November 29, 2015

Quote of the Week

RUJAK ASLI AROMA MUARO PADANG, Mayestik, Jalan Tebah III, Kebayoran Baru, Jakarta Selatan

Do you want to experience something sweet, sour and spicy at the same time? Come over to Rujak Asli Aroma Muaro Padang near Mayestik and take a taste to one of Indonesia’s traditional spicy and sour fruit salad. Rujak is a snack salad that consisted of several shredded fruits mixed with a dressing mixture of water, palm sugar, tamarind, terasi, ground sautéed peanuts, salt and chili.

The car was opened by Ibu Nova, who had been in this business for twenty six years. She run her business along with her husband, Pak Daulas and her daughter, Suci, 25 years old, also helped her out at the car.

The unique way that they ran their business is by using a car stall. In the morning, they drive from their home in Kebayoran Lama until 6 pm in the evening where they close the car stall and drive it back home.

Opening Hour:
8 AM to 6 PM


Rujak (per portion) – Rp. 15,000
Rujak Cacah (per portion) – Rp. 8000
Keripik Balado – Rp. 10,000

The Rujak Asli Aroma Muaro padang car stall at Mayestik, Jalan Tebah III, Kebayoran Baru, Jakarta Selatan

The owner of the car stall, Ibu Nova

The page is interrupted here by a table of results:
+++
Computed reactions, easiest found (gas phase, electronic energies; reactants and products apart; closed-shell steps only)

**N=N/C(Br)=C\O.S=C1N=C(Br)[C]N1**
1. O[C@@H]1S[C@@]2(N=C(Br)[C]N2)NN=C1Br; ΔE = -30.5 ± 0.9 kcal/mol   Ea = 6.2 ± 0.9 kcal/mol  ([4+2] cycloaddition)

---

**C=C=C1BNC1.CC(=N)CC=S**
1. C#CC1(SCCC(C)=N)BNC1; ΔE = -19.0 ± 0.8 kcal/mol   Ea = 24.6 ± 0.8 kcal/mol  (addition)
2. C#C[C@@]1([C@](C)(N)CC=S)BNC1; ΔE = -15.6 ± 0.8 kcal/mol   Ea = 30.7 ± 0.8 kcal/mol  (addition)

---

**O=CC1(F)NO1**
1. O=CNC(=O)F; ΔE = -83.9 ± 0.4 kcal/mol   Ea = 37.4 ± 2.1 kcal/mol
2. O=C/C(F)=[NH+]\[O-]; ΔE = 1.2 ± 0.4 kcal/mol   Ea = 45.5 ± 2.0 kcal/mol  (ring opening)
3. O[C@@H]1N2O[C@]12F; ΔE = 28.1 ± 0.4 kcal/mol   Ea = 52.9 ± 2.0 kcal/mol
4. O=CC(=O)NF; ΔE = -5.8 ± 0.4 kcal/mol   Ea = 60.1 ± 2.0 kcal/mol

---

**C1CSSC1.C=C1PNC1=O**
1. O=C1NPC1C[S+]1[CH-]CCS1; ΔE = 17.1 ± 0.8 kcal/mol   Ea = 37.2 ± 0.8 kcal/mol  (addition)
2. OC12N[PH]1=C2CC1CCSS1; ΔE = -2.0 ± 0.8 kcal/mol   Ea = 65.5 ± 0.8 kcal/mol
3. OC12N[PH]1=C2CC1CSSC1; ΔE = 0.2 ± 0.8 kcal/mol   Ea = 66.0 ± 0.8 kcal/mol
4. O=C1NP[C@@H]1C[C@@H]1CCSS1; ΔE = -27.6 ± 0.8 kcal/mol   Ea = 75.7 ± 0.8 kcal/mol  (addition)

---

**CC(N)C(CN)CN**
1. C=CC(CN)CN.N; ΔE = 14.9 ± 0.6 kcal/mol   Ea = 66.2 ± 0.6 kcal/mol  (loss of ammonia)
2. C=C(CN)C(C)N.N; ΔE = 10.8 ± 0.6 kcal/mol   Ea = 71.6 ± 0.6 kcal/mol  (loss of ammonia)
3. CC=N.NCCCN; ΔE = 16.3 ± 0.6 kcal/mol   Ea = 100.8 ± 0.6 kcal/mol
4. C=N.CC(N)CCN; ΔE = 20.2 ± 0.6 kcal/mol   Ea = 102.1 ± 0.6 kcal/mol
5. C[C@@H](N)[C@H](C=N)CN.[H][H]; ΔE = 28.6 ± 0.6 kcal/mol   Ea = 102.6 ± 0.6 kcal/mol  (loss of hydrogen)
6. CCC(N)(CN)CN; ΔE = -5.1 ± 0.6 kcal/mol   Ea = 110.5 ± 0.6 kcal/mol

---

**C=C1C/C(=N/C)CN=N1**
1. C=C1CC(=NC)C1.N#N; ΔE = -34.7 ± 0.6 kcal/mol   Ea = 45.0 ± 2.2 kcal/mol  (loss of nitrogen)
2. C=N[C@@]12CN=N[C@]1(C)C2; ΔE = 2.0 ± 0.6 kcal/mol   Ea = 49.1 ± 0.6 kcal/mol
3. C/N=C1\C=NN=C(C)C1; ΔE = -11.7 ± 0.6 kcal/mol   Ea = 54.4 ± 0.7 kcal/mol  ([1,5] hydrogen shift)
4. C=C1C/C(=N/C)C=[NH+][N-]1; ΔE = 0.9 ± 0.6 kcal/mol   Ea = 55.0 ± 0.6 kcal/mol  ([1,2] hydrogen shift)
5. C=NC12CC(=C)NN1C2; ΔE = 13.4 ± 0.6 kcal/mol   Ea = 74.3 ± 0.7 kcal/mol

---

**O=C1OC1=O**
1. O=C=O.[C-]#[O+]; ΔE = -54.5 ± 0.2 kcal/mol   Ea = 1.8 ± 0.2 kcal/mol  (retro-[2+1] cycloaddition)

---

**COCNSC(C)O**
1. CC=O.COCNS; ΔE = 15.3 ± 0.6 kcal/mol   Ea = 52.2 ± 0.6 kcal/mol  (loss of acetaldehyde)
2. CC(O)=S.COCN; ΔE = -4.8 ± 0.6 kcal/mol   Ea = 62.1 ± 0.6 kcal/mol
3. C=CSNCOC.O; ΔE = 15.7 ± 0.6 kcal/mol   Ea = 70.9 ± 0.6 kcal/mol  (loss of water)
4. C.COCNSC=O; ΔE = 8.0 ± 0.6 kcal/mol   Ea = 87.7 ± 0.6 kcal/mol  (loss of methane)
+++

The fruit ingredients for Rujak

The variety of food that Ibu Nova sold: Rujak (Rp. 15,000 per portion), Rujak Cacah (Rp. 8,000 per portion) and Keripik Balado (Rp. 10,000 per portion).

Rujak Asli Aroma Muaro Padang, where you can experience it’s sweet, sour and spicy flavor for just Rp. 15,000 per portion. 
Rujak Cacah – portable way to eat your spicy food salad! Only for Rp. 8000
Keripik Balado: crispy and spicy snack for all occasions! Only for Rp. 10,000 per portion. 

KUE APE AND KUE PANCONG, Mayestik, Jalan Tebah III, Kebayoran Baru, Jakarta Selatan

Kue Ape is known for its sunny-side-up eggs, which is famous for its crispy outer sides and soft center. The owner is Dodi, who is twenty five years old and came from Tasik, selling his products for three years in Mayestik Market. Dodi also had a family with one toddler aged two years old. His products can sold around one hundred and thirty packages per day.

Aside from Kue Ape, he also sold Kue Pancong.

Opening Hour:
8 AM to 6 PM


Kue Ape (ten pieces per box) – Rp. 15,000

Kue Pancong (ten pieces per box) – Rp. 10,000

Kue Ape and Kue Pancong cart, located at Mayestik, Jalan Tebah III, Kebayoran Baru, Jakarta Selatan

Dodi, the seller of Kue Ape and Kue Pancong cart. 

Kue Ape Original and Pandan only for Rp. 15,000 in ten pieces per box. 

Kue Pancong, only ten pieces per box for Rp. 10,000. 

KUE CUBIT AND MARTABAK MINI, Mayestik, Jalan Tebah III, Kebayoran Baru, Jakarta Selatan

Nowadays, Jakarta is trending on Kue Cubit. Asep had been selling for seven years at Mayestik. He’s single and came from Tasik. He also had his own cart to sell his products.

For one day, he can sold for around one hundred box per day.

For Kue Cubit, he served on two flavors: original and green tea. According to him, Green tear-flavoured Kue Cubit had been the favorite amongst his customers. Aside from Kue Cubit, he also sold Martabak Mini and Sarang Laba-Laba.

Opening Hour:
8 AM to 6 PM


Kue Cubit (ten pieces per box) – Rp. 15,000
Martabak Mini (ten pieces per box) – Rp. 15,000

Sarang Laba-Laba (three pieces per box) – Rp. 10,000

Kue Ape and Kue Pancong cart, located at Mayestik, Jalan Tebah III, Kebayoran Baru, Jakarta Selatan

Asep, the seller of Martabak Mini and Kue Cubit cart. 

Kue Cubit Original and Green Tea, only ten pieces per box for Rp. 15,000
Martabak Mini only for Rp. 15,000 per box for ten pieces and for Sarang Laba, three pieces per box for Rp. 10,000. 

KUE APEM GEMJONG, Mayestik, Jalan Tebah III, Kebayoran Baru, Jakarta Selatan

Kue Apem is made by Pak Asep, who had been selling since 1982. He was originated from Tasik. He had also made his own cart and he also had three children who are nine, twelve and seventeen years old who had since still in school.

Next to Kue Apem, he also sell Kue Gemblong and Black Sticky Rice kue Gemblong, packaged inside a mikah box that can be filled for ten cakes per portion, for 15,000. In just one day, he can sold for at least thirty boxes and his income is enough to pay for his children’s school tuition.  

Opening Hour:
8 AM to 6 PM


Kue Apem and Kue Gemblong (ten pieces per box) – Rp. 15,000

Kue Apem Gemjong cart, located at Mayestik, Jalan Tebah III, Kebayoran Baru, Jakarta Selatan

Asep, the seller of Kue Apem Gemjong cart. 

Kue Gemblong and Kue Apem, only for Rp. 15,000 per box for ten pieces. 

ARUM MANIS GULALI, Mayestik, Jalan Tebah III, Kebayoran Baru, Jakarta Selatan

Gulali is one of the traditional snack that had been enjoyed from a very long time and available since the old days, especially to little kids, because of its sweet, crispy and unique like grandma’s hair. The snack also gains the nickname ‘rambut nenek’ because if that. ‘Rambut nenek’ was composed of a round, waffle-like bread and served like a sandwich with ‘rambut nenek’ filling. It was packaged inside a bag for five sandwiches. When you tried it, you can’t stop eating it.

Hirin had been selling his Gulali for twenty years. He comes all the way to Jakarta from Tasik. Just as the interview said, he can sell twenty to twenty five packages of Gulalis. He also had a family of two children, three and five years old, who were still in school. His income is enough for his family living cost as well as his children’s school tuition. Even so, he had a dream to expand his business into a bigger one.

We can also ask for a delivery via Hirin’s telephone at 087730542787.  

Opening Hour:
8 AM to 6 PM


Gulali Rambut Nenek (five sandwiches per package) – Rp. 10,000

The colorful Gulali cart at Mayestik, Jalan Tebah III, Kebayoran Baru, Jakarta Selatan

Hirin, the seller of the Gulali cart.

Gulali Rambut Nenek, you can’t stop eating it! Hummy yummy yummy! Five sandwiches is for Rp. 10,000. 
Hirin, the seller of Aru Manis Gulali, Asep, the the seller of Kue Apem and Kue Gemblong, another Asep, owner of Kue Cubit and Martabak Mini and Sarang Laba-Laba as well as Dodi, the owner of Kue Ape and Kue Pancong, came from the same area known as Tasikmalaya, West Java.

Together, they cooperated by selling their products in Mayestik by leaving their family in their homes. They also rent a small house together in Pandan Street, near Mayestik.

This is one form of business that they can save on rent payment and helping each other’s business and also another form of teamwork from the same originated place. They helped one another but they did not compete. It’s a wonderful friendship that we should take an example of. 

ES PUDING SPECIAL MAYESTIK, Jalan Tebah III, Kebayoran Baru, Jakarta Selatan

If you’re looking for something cold and sweet, take a slurp out of the ice pudding cart managed by a man named Econ.

Econ is originated from Cirebon and he had been handling this business for over ten years. He made the Ice Puddings on his own and has sold for more than a hundred portion per day. The authentic, personal taste on his Ice Puddings was the reason why his business was popular with the locals.

The Special Ice Pudding consisted of avocadoes, black sticky rice, pieces of bread, condensed milk, nuts and chocolate sprinkles and cendol. It was made traditionally by spinning it around with salt.

Opening Hour:
8 AM to 6 PM


Es Puding Special (one portion) – Rp. 10,000

+++
Lowest calculated barriers found (gas phase, electronic energies; relative to the pair in contact; products in contact; ±0.6 kcal/mol)

From COOC.[N-]=[N+]=[N-]

| product | barrier (kcal/mol) | reaction energy (kcal/mol) |
|---|---|---|
| COCO.[N-]=[N+]=[N-] | 25 | -70 |
| C=O.CO.[N-]=[N+]=[N-] | 30 | -60 |
| CON=[N+]=[N-].C[O-] | 35 | +25 |
| CN=[N+]=[N-].CO[O-] | 39 | +28 |

From COOC.[BH4-]

| product | barrier (kcal/mol) | reaction energy (kcal/mol) |
|---|---|---|
| CO.[BH3-]OC | 23 | -93 |
| B.C.CO[O-] | 37 | +22 |
| C=O.CO.[BH4-] | 37 | -60 |

From COOCCC#N.[Cl-]

| product | barrier (kcal/mol) | reaction energy (kcal/mol) |
|---|---|---|
| N#CCCOCO.[Cl-] | 20 | -78 |
| CO.Cl.N#C/C=C/[O-] | 27 | -55 |
| COCl.N#CCC[O-] | 28 | +18 |
| C=O.Cl.N#CCC[O-] | 29 | -20 |
| C=O.N#CCCO.[Cl-] | 30 | -68 |
| CCl.N#CCCO[O-] | 36 | +30 |

From COOCB(O)O.[Cl-]

| product | barrier (kcal/mol) | reaction energy (kcal/mol) |
|---|---|---|
| CO.Cl.O=C[B-](=O)O | 35 | -26 |
| CO.O=CB(O)O.[Cl-] | 35 | -56 |
| COO.O=[B-](O)CCl | 37 | +21 |

* * *

Computed reactions and their energies (gas phase, electronic energies; relative to separate molecules; products apart, ions in contact; closed-shell steps only; machine-learned potential)

product, reaction energy (kcal/mol)

# [NH-]/C(F)=N/CO
N=C=NCO.[F-]	-7 ± 1  (dissociation)

# FC1C=C([SiH3])CCC1
F.[SiH3]C1=CCCC=C1	+12 ± 1  (loss of hydrogen fluoride)
C=C.C=C([SiH3])/C=C/F	+48 ± 1  (retro-[4+2] cycloaddition)
F.[SiH3]C1=C=CCCC1	+52 ± 1  (loss of hydrogen fluoride)
C=CCC([SiH3])/C=C\F	+26 ± 1
C=CC(F)CC(=C)[SiH3]	+24 ± 1

# C=NC(P)(NS)C(=C)C
C#N.CC(C)=C(P)NS	-1 ± 1  (loss of hydrogen cyanide)
C=C(C)C1(P)NCSN1	-18 ± 1
C=C(C)C(P)(N=S)NC	+10 ± 2
C=C(C)C1(NS)PN1C	-2 ± 1
C/N=C(/P)NS.C=C=C	+31 ± 1
C=CC.C=N/C(P)=N\S	+12 ± 1  (loss of propene)

# CO/C=C(/C)C(N)F
CO/C=C(/C)C=N.F	+10 ± 1  (loss of hydrogen fluoride)
CNC(F)/C(C)=C\O	-8 ± 1
CC(C)(C=O)C(N)F	-21 ± 1  ([1,3] shift of a group)

# C/C=C(\C)P(O)CCC
C/C=C\C.CCCP=O	+24 ± 1

# C[C@@H]1NC=CO[C@](N)(Br)O1
C/C=[NH+]/C=C\[O-].NC(=O)Br	+8 ± 1  (retro-[5+2] cycloaddition)

# CO[C@@H](O)C(=S)[C@H](O)Cl
CO[C@@H](O)[C@](S)(Cl)C=O	-1 ± 1
COC(O)C(=S)C=O.Cl	+13 ± 1  (loss of hydrogen chloride)
C=O.O/C=C(/S)C(O)Cl	+15 ± 1  (loss of formaldehyde)
CO.O=CC(=S)C(O)Cl	+16 ± 1  (loss of methanol)

# CCCCC(N)OC
CCCCC=N.CO	+17 ± 1  (loss of methanol)
CCC/C=C\N.CO	+19 ± 1  (loss of methanol)
CCCC.COC=N	+11 ± 1

# CCSC(O)OCO
CCS.O=COCO	-2 ± 1
CCSC=O.OCO	+2 ± 1
C=O.CCSC(O)O	+17 ± 1  (loss of formaldehyde)
C=C.OCOC(O)S	+28 ± 1  (loss of ethylene)

# C=CC(CC)(CO)C(=C)F
C=C/C(CC)=C(\C)F.C=O	+12 ± 1  (loss of formaldehyde)
C=C.C=C(F)/C(=C\C)CO	+22 ± 1  (loss of ethylene)
C#CC(C=C)(CC)CO.F	+25 ± 1  (loss of hydrogen fluoride)
C=C(F)C1(CC)CCOC1	-12 ± 1
C=C[C@@]1(CC)COC[C@H]1F	-8 ± 1
C#CF.C/C=C(\CC)CO	+53 ± 1
C=CC(CC)C(=C)F.C=O	+18 ± 1  (loss of formaldehyde)

# C=NC1=C(F)[C@@H]1C[C@@H](C)CC
CC[C@H](C)C[C@@H]1CN=C=C1F	+11 ± 2  ([1,3] shift of a group)

# CC1=C(CBr)ON1.OC1=CNC1
C[C@@]1([C@@H]2NC[C@H]2O)NO/C1=C\Br	-35 ± 1  (addition)

* * *

Computed reactions, easiest found (electronic energies, gas phase; closed-shell steps only)

product, barrier, reaction energy (eV)

# C=C1CONCP1
C=C(C)PCN=O	1.88 ± 0.02	0.39 ± 0.02
C=C1CO[NH2+]C[P-]1	2.05 ± 0.02	1.72 ± 0.02  (hydrogen shift)
C=NOCC(=C)P	2.68 ± 0.02	0.40 ± 0.02
C=C1[CH-]O[NH2+]CP1	2.78 ± 0.02	2.72 ± 0.02  (hydrogen shift)
C=C(C)[P-]C[NH+]=O	3.13 ± 0.02	0.95 ± 0.09
+++
-- end --

The Es Puding Special stall at Mayestik, Jalan Tebah III, Kebayoran Baru, Jakarta Selatan

The owner of the cart, Econ. 

Ice pudding: it’s cold, sweet and refreshing! Only for Rp. 10,000. 

At the South of Jakarta, there was another traditional marketplace that had been operating since 1950’s. Located at Jalan Tebah, Kelurahan Gunung, Kebayoran Baru, Jakarta Selatan, Mayestik Marketplace is usually well-known for their fabrics, but the place was abundant with traditional street food at every step of the way. 

A few years ago, the Ministry of DKI Jakarta Province had remodeled the traditional street market’s appearance to be cleaner and approachable towards society as an act of improvement towards their used to be dirty, slovenly and messy street. This act had raised the standards of the marketplace to be on par with the modern malls.

However, the traditional street food on its streets does not diminished easily. As the matter of a fact, several street food carts that still remained on the street became their own attraction and turned out to be an easy accessible snacks for the hungry visitors. 

November 22, 2015

Quote of the Week

SATE OJO RAMON, Jalan Cipaku Raya 32, 3rd Floor, Pasar Santa, Senopati, Kebayoran Baru, Jakarta Selatan

Outside the Pasar Santa area is an infamous ‘kaki lima’ stand which sells the most well-known Satay Padang in all over Jakarta. Locals were incredibly familiar with Sate Ojo Ramon, which they were known for their distinctive spiciness and representing the true taste of Padang.

Currently, the shop had several branch all around Jakarta. Their main branch is right at the front of Pasar Santa, where the night shifts are often the busiest.

The satay included a variety of different choices such as tongue, meat or heart. In addition to that, the customers can choose whether to include ketupat or not inside their dishes.

Opening Hours:
11.00 AM to 12.00 AM


Satay Ojo Ramon: choices includes tongue, meat or heart (ten sticks in addition of ketupat per portion) – Rp. 25,000

The packed customers are enjoying their dishes at Sate Ajo Ramon in Jalan Cipaku Raya 32, Pasar Santa, Senopati, Kebayoran Baru, Jakarta Selatan. 

Delicious Sate Padang Ojo Ramon. Seek the true spiciness within this dish, only for Rp. 25,000 including ketupat. 

The crispy and savory side snacks to wait for the real main dish. 

TOAST BOSS, Jalan Cipaku Raya 32, 3rd Floor, Pasar Santa, Senopati, Kebayoran Baru, Jakarta Selatan

Around the area of Pasar Santa, there was another stall at the corner which sells uniquely made toasts and “kue cubit” amongst the variety of other menu. What sells it is that they combined popular contemporary flavors such as Red Velvet or Green Tea into their menu.

One of the other delicious item on their menu is their burger ice cream – which, as you can expect it, is an ice cream sandwiched between two burger buns. It’s about as tasty as they can guaranteed it.

Although they were known to sell toasts in many flavors, it’s their “kue cubit” that was widely recognized by their patrons. The flavors for their “kue cubit” comes in many variety, which included Taro, Tiramisu, Red Velvet, Green Tea or Milo. They recommended that you tried Red Velvet or Green Tea flavored “Kue Cubit” and add some cheese and chocolate on top of it.

The stall was also known for their ice pudding, and one of their most popular flavors amongst the young patrons is Ice Pudding, added with a milk bubble flavor.

Opening Hours:
2.00 PM – 10.00 PM


Kue Cubit (Red Velvet or Green Tea flavor, five cake per portion) – Rp. 15,000

Ice Pudding (Milk Bubble Flavor) – Rp. 18,000

The front of Toast Boss at Jalan Cipaku Raya 32, 3rd Floor, Pasar Santa, Senopati, Kebayoran Baru, Jakarta Selatan. Standing there LIKE A BOSS.

Kue Cubit being cooked. Comes in many flavors. Five cakes per one portion only for Rp. 15,000. 

Quench your thirst this ice pudding! Milk Bubble flavor is recommended. Only for Rp.18,000 per drink.  

GLASCH NITROGEN ICE CREAM, Jalan Cipaku Raya 32, 3rd Floor, Pasar Santa, Senopati, Kebayoran Baru, Jakarta Selatan

Want to taste an ice cream like no other? Then step right up to Glasch’s Nitrogen Ice Cream, and one of the only nitrogen ice cream stall that you can found in Pasar Santa.

To explain, nitrogen ice cream is made out of liquid nitrogen – as they prepared the ice cream, a column of white, water vapor from the nitrogen rises up like the smoke stage from a rock band concert. One of the biggest advantage of making a nitrogen ice cream is that the preparation time is faster than beating the ingredients using electric machine. Don’t worry, it’s still taste good – just don’t eat while it’s still steaming. Let it cool or enjoy the vapor until disappeared, dip your spoon inside and enjoy the taste.

Most importantly, because of its speedy preparation time, customers won’t have to worry, beside the waiting time, about the ice crystals that came when the ice cream freezes too long.

Beside the cool “smoke” that the ice cream had produced, Glasch’s flavor came in plenty of flavors variety, including the customer’s favorite: bubblegum.

Opening Hours:
2:00 – 9:00 PM


Nitrogen Ice Cream (per portion) – Rp. 35,000

The front of Glasch’s Nitrogen Ice Cream Stall at Jalan Cipaku Raya 32, 3rd Floor, Pasar Santa, Senopati, Kebayoran Baru, Jakarta Selatan. 

Nitrogen Ice Cream in the works – science had never been more delicious. 

Nitrogen Ice Cream (per portion) – Rp. 35,000. Bubblegum flavor. Both of them are one of the greatest scientific achievements in the history of culinary. 

MIEGALOMEN, Jalan Cipaku Raya 32, 3rd Floor, Pasar Santa, Senopati, Kebayoran Baru, Jakarta Selatan

Do you want some taste from Japan around Pasar Santa? Look no further! Miegaloman is your answer. This stall had plenty of Japanese food to satisfy your taste buds. From the classic ramen to rice with Japanese curry, everything is there to satisfy your oriental tongue… and with a good price to boot too.

Their highlighted items in their menu included their signature dish, Maximie Ramen, a hearty, spicy ramen filled with meat, vegetables, fish meatballs and boiled egg. It’s hot and heartwarming that will make you want for seconds.

Another signature dish you should really try is the Wasabi Fire Cracker. No, really. That’s what it said. Green, spicy and delicious fire crackers that would make you want to say… “Oiishi!”

Opening Hours:
3:00 PM – 10:00 PM


Maximie Ramen – Rp. 22,000
Wasabi Fire Cracker – Rp. 15,000

The front of Miegalomen’s stall at Pasar Santa. Find it at Jalan Cipaku Raya 32, 3rd Floor, Pasar Santa, Senopati, Kebayoran Baru, Jakarta Selatan. 

Me (in yellow-white shirt), take a picture with the owner, Remy. 

Miegaloman’s special signature dish, only for Rp. 22,000 per portion. Feel it’s delicious heat!

Wasabi Fire Cracker – Rp. 15,000. One word: Oiishi

KUE CUBIT BRO, Jalan Cipaku Raya 32, 3rd Floor, Pasar Santa, Senopati, Kebayoran Baru, Jakarta Selatan

In these days, it’s hard to find your childhood snacks, let alone anyone would ever sell or heard of it again. Say no more. For those who wanted a nostalgic taste with contemporary flavor, try Kue Cubit Bro – one of the biggest traditional sweet snack stall at Pasar Santa.

Kue Cubit Bro’s menu is unique as it gets. It combines traditional snacks that your parents and even your grandparents had loved since childhood and combines it with a contemporary taste such as Red Velvet, Ovomaltine, Cookies and Cream and even Green Tea. The stall filled with various traditional Indonesian sweet snacks such as Panconk Lava, Kue Cubit and fried bananas.

But that’s not all! Kue Cubit Bro had one more thing that makes them stand out than the rest of the stalls. As advertised, they let the customers pick their snack, such as Kue Cubit, toppings and a flavor to combine their very own creative dish! Nothing says better than to eat your very own creation and having fun experimenting it with your friends and family at the same time.

Opening Hours:
3.00 PM to 10.00 PM


Dark Chocolate Kue Cubit with Oreo toppings (five pieces per portion) – Rp. 20,000
Red Velvet Pancock with Strawberry topping (per portion) – Rp. 20,000
Pisank Chocolate with Ovomaltine filling (per portion) – Rp. 20,000

The stall’s bright and colorful sign - the pictures are working up our appetites.  

Pisank doughs being fried – the smell is very mouth-watering and the crispy, bubbling sounds are like music to the ears. 

Kue Cubit’s dough being cooked - the colors are incredibly beautiful

Dark Chocolate Kue Cubit with Oreo toppings (five pieces per portion) – Rp. 20,000. Very delicious, with cookie crumbs on top of the soft cake. 

Red Velvet Pancock with Strawberry topping (per portion) – Rp. 20,000. For more fun, just add strawberry syrup on top of it. 

Pisank Chocolate with Ovomaltine filling (per portion) – Rp. 20,000. This baby will make you go bananas!